Datum RPO Blog

Labour shortages in the UK in 2023- Which industries are most affected?

Written by Datum RPO | 05 Jul 2023

Labour shortages continue to pose significant challenges to the UK's economy in 2023. Despite various factors and initiatives aimed at attracting and retaining talent, certain industries still grapple with a scarcity of skilled workers. In this blog, we will explore the reasons behind the persistent labour shortages in the UK and identify the industries most affected by this ongoing issue.

1. Brexit and Immigration Policies:

The impact of Brexit remains a key contributor to labour shortages in the UK. Following the country's departure from the European Union, stricter immigration policies were introduced, leading to reduced access to European talent. Many sectors heavily reliant on EU workers, such as agriculture, hospitality, and healthcare, have experienced notable shortages as a result.

(simulation data from elsewhere)
~~~
Computed reactions, easiest found (gas phase, no zero-point energy; reactants and products apart)

Start: CC(C=O)N(N)CO
1. C[C@H]1[C@H](O)OCN1N; barrier 150 ± 2 kJ/mol; reaction energy -27 ± 2 kJ/mol
2. C[C@H]1[C@@H](O)OCN1N; barrier 177 ± 2 kJ/mol; reaction energy -22 ± 2 kJ/mol
3. C=O.CC(C=O)NN; barrier 188 ± 2 kJ/mol; reaction energy 79 ± 2 kJ/mol  (loss of formaldehyde)
4. C/C=N\N.C=O.C=O; barrier 294 ± 2 kJ/mol; reaction energy 162 ± 2 kJ/mol
5. CC(C=O)/N=C/O.N; barrier 304 ± 9 kJ/mol; reaction energy -83 ± 2 kJ/mol  (loss of ammonia)
6. C=CC=O.NNCO; barrier 327 ± 2 kJ/mol; reaction energy 81 ± 2 kJ/mol
7. C/C(=C\O)N(N)CO; barrier 328 ± 2 kJ/mol; reaction energy 35 ± 2 kJ/mol  ([1,3] hydrogen shift)

* * *

Start: CCCCSN.C[C@H]1O[C@H]2O[C@H]21
1. C[C@H]1O[C@@H](CCCCSN)[C@H]1O; barrier 188 ± 4 kJ/mol; reaction energy -161 ± 4 kJ/mol

* * *

Start: COC(C)/C(O)=C\N
1. C/C=C(\O)C=N.CO; barrier 166 ± 2 kJ/mol; reaction energy 47 ± 2 kJ/mol  (loss of methanol)
2. C/C=C(\O)CN.C=O; barrier 213 ± 3 kJ/mol; reaction energy 37 ± 2 kJ/mol  (loss of formaldehyde)
3. COC(C)C(=O)CN; barrier 258 ± 2 kJ/mol; reaction energy -34 ± 2 kJ/mol  ([1,3] hydrogen shift)
4. C.CO/C=C(\O)C=N; barrier 279 ± 2 kJ/mol; reaction energy 72 ± 2 kJ/mol  (loss of methane)
5. CO[C@H](C)[C@@H](O)C=N; barrier 288 ± 2 kJ/mol; reaction energy -14 ± 2 kJ/mol  ([1,3] hydrogen shift)
6. COC(C)C#CN.O; barrier 323 ± 2 kJ/mol; reaction energy 126 ± 2 kJ/mol  (loss of water)

* * *

Start: CN[C@]1([C@@](C)(O)CS)CON1
1. CN[C@]1(CO)NSC[C@]1(C)O; barrier 94 ± 3 kJ/mol; reaction energy -198 ± 3 kJ/mol
2. CC(O)(CS)C1=NOC1.CN; barrier 239 ± 3 kJ/mol; reaction energy 46 ± 3 kJ/mol  (loss of methylamine)

* * *

Start: C=C(F)C1C=C(S)C1=C
1. C=C=C(S)/C=C/C(=C)F; barrier 148 ± 3 kJ/mol; reaction energy 8 ± 3 kJ/mol  (ring opening)
2. C=C(F)[C@H]1[C@H]2C(=S)[C@@]12C; barrier 222 ± 3 kJ/mol; reaction energy 46 ± 3 kJ/mol
3. C=C(F)C1CC(=S)C1=C; barrier 231 ± 3 kJ/mol; reaction energy -27 ± 3 kJ/mol
4. C#C/C(S)=C\C=C(\C)F; barrier 241 ± 3 kJ/mol; reaction energy 0 ± 3 kJ/mol
5. C=CC(C=C=S)C(=C)F; barrier 271 ± 3 kJ/mol; reaction energy -2 ± 3 kJ/mol
6. F[C@]12CCC3=C(S)[C@H]1[C@@H]32; barrier 278 ± 3 kJ/mol; reaction energy 112 ± 3 kJ/mol
7. F[C@]12CC3=C(S)[C@H](C1)[C@@H]32; barrier 315 ± 9 kJ/mol; reaction energy 153 ± 3 kJ/mol
8. C=C(F)C1=C(C)C(S)=C1; barrier 355 ± 3 kJ/mol; reaction energy 106 ± 3 kJ/mol  ([1,3] hydrogen shift)

* * *

Start: CC1=C(O)N(C)N1F.COCC(=O)O
1. CC1=NN(C)C1=O.COCC(=O)O.F; barrier -43 ± 4 kJ/mol; reaction energy -217 ± 4 kJ/mol  (loss of hydrogen fluoride)

* * *

Computed reactions, easiest found (electronic energies, gas phase; reactants and products apart; closed-shell steps only)

reactant: C=C/C(F)=C(/F)ON
product: C=CC(N)(F)C(=O)F
barrier: 0.66 ± 0.09 eV
reaction energy: -2.89 ± 0.02 eV

reactant: C=C/C(F)=C(/F)ON
product: NC/C=C(/F)C(=O)F
barrier: 0.75 ± 0.09 eV
reaction energy: -2.57 ± 0.02 eV

reactant: C=C/C(F)=C(/F)ON
product: NOC1(F)CC=C1F
barrier: 1.84 ± 0.02 eV
reaction energy: +0.04 ± 0.03 eV

---

reactant: CP(C)/C(=C/[C@@H](S)Br)[C@H](Cl)Br
product: Br.CP(C)/C(=C/C=S)C(Cl)Br
barrier: 1.46 ± 0.03 eV
reaction energy: +0.71 ± 0.03 eV

reactant: CP(C)/C(=C/[C@@H](S)Br)[C@H](Cl)Br
product: Br.CP(C)C(/C=C/S)=C(/Cl)Br
barrier: 1.68 ± 0.03 eV
reaction energy: +0.77 ± 0.03 eV

reactant: CP(C)/C(=C/[C@@H](S)Br)[C@H](Cl)Br
product: Br.CP(C)C(/C=C(/S)Br)=C/Cl
barrier: 2.34 ± 0.03 eV
reaction energy: +0.61 ± 0.03 eV

reactant: CP(C)/C(=C/[C@@H](S)Br)[C@H](Cl)Br
~~~

2. Skill Gaps and Education:

Labour shortages often arise due to skill gaps within the workforce. Rapid technological advancements and shifting industry requirements demand a skilled workforce that may not always be readily available. Insufficient emphasis on vocational training, outdated curricula, and a focus on academic qualifications rather than practical skills contribute to the scarcity of qualified workers in sectors such as engineering, construction, and IT.

3. Ageing Population and Retirement:

The UK faces an ageing population, with a significant proportion of the workforce approaching retirement age. As experienced workers exit the labour market, the demand for replacements increases. Industries such as manufacturing, skilled trades, and healthcare struggle to fill the gaps left by retiring employees, leading to persistent shortages.

4. Lack of Interest and Perception:

Certain industries face challenges in attracting talent due to negative perceptions or a lack of interest among potential workers. Sectors like construction, agriculture, and hospitality often struggle to appeal to younger generations due to perceptions of low wages, physically demanding work, or limited career progression. This disparity between demand and interest exacerbates labour shortages in these industries.

What are the most affected  Industries by labour shortages?:

 -Healthcare and Social Care:

The healthcare industry, including nursing, care homes, and social care services, has experienced significant labour shortages. The demand for healthcare professionals, coupled with an ageing population requiring care, has strained resources and led to difficulties in filling positions.

-Construction and Skilled Trades:
The construction sector faces persistent labour shortages, primarily due to skill gaps and an ageing workforce. Skilled trades, such as carpentry, plumbing, and electrical work, have struggled to attract younger workers, resulting in a shortfall of qualified personnel.

-Hospitality and Tourism:

The hospitality and tourism industry relies heavily on seasonal and low-skilled workers, often recruited from abroad. Restrictions on international workers and a lack of interest among domestic job seekers have contributed to labour shortages in hotels, restaurants, and tourism-related services.

- IT and Technology:

The rapidly evolving IT and technology sector faces ongoing labour shortages, primarily driven by skill gaps. The demand for highly skilled professionals in fields like software development, cybersecurity, and data analytics surpasses the available talent pool, leading to fierce competition for qualified individuals.

Labour shortages persist in the UK in 2023, impacting several industries across the country. Factors such as Brexit, skill gaps, an ageing population, and negative perceptions about certain sectors contribute to the scarcity of qualified workers. The healthcare, construction, hospitality, and IT sectors are among those most affected by labour shortages. Addressing these challenges requires comprehensive measures, including reviewing immigration policies, investing in vocational training and education, and enhancing the attractiveness of industries facing workforce shortages. By understanding the reasons behind labour shortages and taking proactive steps, the UK can strive to bridge the gaps, sustain economic growth, and meet the evolving needs of its industries.